Page 7 - PowerPoint Presentation
P. 7

Booth Activation

               Conference Attendees: The CIAA basketball ticket holders in the
               Spectrum Arena will have the opportunity to provide contact information to
               receive premium items and a $100 gift certificate for one lucky attendee.

               Exhibit Activation Elements – Goal: Collect contact information
               at exhibit booth
               •Booth setup – Includes (2) banner ups, tv monitor displaying AARP MCL
               videos,Wealth backdrop, caregiving or wealth collateral and premium items.

               •Data Capture – use Selfie cam and memory block game (featuring CIAA
               schools) to capture information – mini basketballs, lip balm/mints,
               smartphone neck bands, hand sanitizer, tote bags (3,000 pieces total).

               •Social media booth activation support as part of call-to-action – have
               attendees download app to enter for $100 gift card giveaway (10 cards – 1
               per winner per game time) and (5 cards for Fan Fest (1), Super Saturday (1),
               Spectrum Pavilion (1) and general public (2) – 2,500 – 3,000 data goal.

                       Date                Time                  Activity                       Notes

                THURSDAY,                5:00 A.M. –   Exhibit Move-In - Boxes should    Set up Banner ups (each side
                FEBRUARY 28              7:00 A.M.     be delivered to arrive at         of booth)
                                                       Spectrum Center on 2/25/18        Set up TV with USB of
                                         11:00 A.M. –                                    videos (back of booth) –
                                         9:00 P.M.     10:30 A.M. – TEAM HUDDLE          video runs and/or hashtags
                                                                                         Place six-foot table at back
                                                       11:00 A.M. – BOOTH OPENS –        of booth
                                                       ALL DAY                           Place premiums and
                                                       ▪   SOCIAL MEDIA                  brochures under both tables
                                                       ▪ #AARPHEREWITHYOU                and back of booth
                                                       ▪ SELFIE CAM
                                                       ▪ CIAA SCHOOL TILE
                                                          MEMORY GAME
                FRIDAY, MARCH 1          11:00 A.M. –  7:30 A.M. – TEAM HUDDLE
                                         10:00 P.M.    8:00 A.M. – BOOTH OPENS –
                                                       ALL DAY
                                                       ▪   SOCIAL MEDIA
                                                       ▪ #AARPHEREWITHYOU
                                                       ▪ SELFIE CAM
                                                       ▪ CIAA SCHOOL TILE
                                                          MEMORY GAME                                             7
   2   3   4   5   6   7   8   9   10   11   12

# To do
Count the lines further down that hold "activation"?

# Input
Computed activation energies (electronic energies, gas phase; relative to separate molecules; closed-shell steps only)

CC(N)SC=S.CCN1C=C(C)O1

| product | barrier (eV) | kind |
|---|---|---|
| CCN1O[C@]2(C)S[C@H](S[C@H](C)N)[C@H]12 | 1.12 ± 0.04 | [2+2] cycloaddition |

CO[C@H](C)[C@@H]1C[C@H]1OC

| product | barrier (eV) | kind |
|---|---|---|
| C=C[C@@H]1C[C@H]1OC.CO | 3.03 ± 0.02 | loss of methanol |
| CO/C=C/CC(C)OC | 3.10 ± 0.02 |  |
| CO/C=C(/C)C(C)OC | 3.20 ± 0.09 |  |

# Result
1